Diaspora News of Wednesday, 12 December 2007

Source: CPPNA executives and members

Convention People's Party, North America

Offices: 107 Fieldstone Way, Vallejo, CA 94589 229 Evansmeade Circle NW, Calgary, Alberta, Canada T3P 1B6 www.cppnorthamerica.org

Dr. Edmund Delle, and Honorable National Executive Committee members, and the rank and file members of the Convention People’s Party: greetings and salutations.

It is with great pleasure that I am writing to you on behalf of the executives and members of Convention People’s Party North America to offer our fraternal greetings, solidarity and congratulations after hearing that you have successfully planned and scheduled the upcoming party congress that will be held on December 15, 2007. We want to congratulate you on this milestone. At the Fifth Pan-African Congress held in Manchester, England, in 1945, the delegates decreed it:

“We believe in the rights of all peoples to govern themselves. We affirm the right of all colonial peoples to control their own destiny. All colonies must be free from foreign imperialist control, whether political or economic. The peoples of the colonies must have the right to elect their own government, a government without restrictions from foreign power. We say to the peoples of the colonies that they must strive for these ends by all means at their disposal” (Kwame Nkrumah).

The time has come once again for the CPP, the party that gave Ghana independence to re-visit this declaration and make it the guiding light for the selection of new executives as well as the new flag bearer who will lead the party back to victory and prominence in the upcoming 2008 elections.

It is one thing to meet in open Congress, to make declarations, to select new executives and a flag bearer, but if it is going to have meaning and a force behind it, then congress has to be followed by practical measures to implement policies and decisions agreed upon to mobilize the people into action. We knew that the executives were determined to get on with the business of re-building the party to its former prominence of being the pre-eminent political party in Ghana. It was not an easy task considering the challenges the executives faced in reorganizing the party after its crashing defeat at the pools in 2000 and 2004. However, some of us knew and were willing to stand fast behind the executives in their times of challenges, and that you had the necessary skills and personal qualities which would allow you to progress further, and it is a credit to you and the executives that congress will happen in the next couple of days. It is a feather in your cap that you and your executives had the fortitude to work towards that goal.

There are stark political and ideological differences between the CPP and the other political parties in the country that have existed for decades. In selecting and choosing our flag bearer, we hope our delegates will consider these ideological differences and select the candidate most suitable to lead the CPP tradition of compassion for the sick, the poor, the weak, children, women, the elderly, as well as the youth and the strong, to lead the party to victory in 2008.

To the delegates, this is the time to put aside personal agenda, and vote for a candidate because he possesses the leadership qualities necessary to create a national party organization that will build bridges with defeated opponents as well as the ability to win cross-over votes which we will need to capture the Presidency.

Finally to our esteemed Presidential candidates, we will like to congratulate all of you for a job well done. Your campaigns were some of the most exciting the nation has witnessed in recent memory. The quality of your campaign gives us abundant hope that the CPP will definitely recapture the Presidency. To all of you aspirants to carry the flag of CPP to victory in the 2008 elections, we say what a yeoman’s job all of you have performed to take your message to the people. We will hope that no matter the outcome at congress, the winner will need the support of the rest to lead him to victory. This is the time to remember The Patriot’s motto of “Ghana Before Self; and Ghana Deserves Better” and put all differences aside for the betterment of the nation.

Lastly, CPPNA will like to assure all the candidates that no mater who emerges the winner, he will receive the unflinching support of our organization. We ask the good Lord to guide the hands of the delegates at congress to make the best selection to lead the party to victory. Good luck to all the candidates.

What follows is calculated results that someone left in the article.
Isomers by computed energy, kcal/mol (gas phase, no zero-point energy; best shapes found; ±0.6 kcal/mol)

| isomer | energy |
|---|---|
| N=C(O)C(=O)NCO | 0.0 |
| N=C(O)C(O)/N=C\O | 15.1 |
| N=C(O)C(O)/N=C/O | 15.3 |
| NC(=O)C1ON1CO | 58.4 |
| N/C(O)=C\O/N=C/O | 67.9 |
| N=C(O)C1ON1CO | 72.0 |
| OCN(O)C1N=C1O | 94.8 |

| isomer | energy |
|---|---|
| CCC1CCOC(=O)[SiH2]1 | 0.0 |
| C=CC(CC)[SiH2]C(=O)O | 4.2 |
| CCC(CCO)[SiH]=C=O | 34.6 |
| CCC1CCOC(O)=[SiH]1 | 35.2 |

* * *

[1,2] hydrogen shift, calculated barrier and reaction energy (gas phase, electronic energies; closed-shell steps only)

barrier, reaction energy in kJ/mol
N#CCC(=O)C(=S)C/C=N\O>>N#CCC(=O)C(=S)C[C]NO  319 ± 3  +164 ± 3
CNC#CPC>>C/N=C\C#[PH]C  301 ± 2  +139 ± 2
ClC(Cl)=C1NN1>>ClC(Cl)=C1[N-][NH2+]1  187 ± 2  +76 ± 2
N/C=C1/CCS1>>N[C]C1CCS1  243 ± 2  +121 ± 2
OC1=CCN1>>OC1=[NH+][CH-]C1  258 ± 2  +146 ± 2
O/C=[NH+]/[SiH2-]>>O/C=N/[SiH3]  157 ± 1  -168 ± 1
CC(/C=N/O)CNN>>CC(/C=[NH+]/[O-])CNN  245 ± 2  +44 ± 2
CB(N)CC/C(N)=C/S>>CB(N)CCC(=[NH2+])C[S-]  155 ± 3  +68 ± 3
OC[CH+]c1ccc(Cl)cc1>>[OH+]=CCc1ccc(Cl)cc1  73 ± 3  -15 ± 3
C=CC(/N=C/CC)C(C)C>>C=C[C-](/[NH+]=C/CC)C(C)C  304 ± 3  +115 ± 3
The article goes on here.

Forward Ever
On behalf of CPPNA executives and members,
Kwasi Budu- Secretary-CPPNA